I’ve been pounding away at Mitt Romney’s lack of spine on the basis of his unprecedented reversals of position. We have never in modern American history had a presidential nominee who, as he ascended from the state to the national level, changed so many positions so shamelessly. But that’s not the only manifestation of his weakness. Take the three issues of his lack of specificity about the policies he supports, his inaccessibility to the press, and his refusal to release his tax returns. These highlight another aspect of the problem, one that’s no less telling and serious: His desire to sneak into the White House all but unexamined by voters.

Even Bill Kristol has complained that Romney is on “autopilot” and is not laying out a serious and clear vision. Romney hasn’t said what tax loopholes he’ll close or what federal programs he’ll slash. He then tries to argue that to do so would be foolish, like a football coach posting his playbook online (my metaphor, not his, but it’s the essence of what he says).
The problem goes beyond lists of loopholes or programs to the elements that constitute what we usually call a politician’s vision. What he’s going to do to fuel manufacturing, to spur innovation, to improve education; what he sees as the two or three main economic priorities for the next decade; where he will shift and direct federal resources; we know none of this. It may all exist on his web site in small and bromidic doses, but mostly what he says on the stump is that that Obama fellow is an awful anti-capitalist and I, Romney, will unleash the power of the free market and trust me, everything will light up guns-ablazing.
Moving on: On what has to have been the most politically maladroit trip abroad by a presidential candidate since Earl Browder went to Russia, Romney, as you probably know by now, took a grand total of three questions from the traveling press. He did consent to two brief sit-down interviews—both of which he botched, by the way, one with Fox and the other with ABC. But the standard practice on these trips is to do a “press avail” every day or at least most days and submit to a handful (five, six) of questions each time. He took just three questions, once. This tracks with his well-known general behavior throughout the campaign of almost never making himself available to the media, except of course for Fox, where he can usually (with a small number of exceptions) count on being asked questions about exactly how awful Barack Obama is. Despite the Romney campaign’s assurances that this will change, I wouldn’t bet on it.
As for the tax returns, Romney made a potentially huge error telling ABC’s David Muir while on the trip that he would be “happy to go back and look” at the tax rates he paid in past years. That’s perilously close to a commitment on which he can be pressed from now until Election Day. But what he will try to do, of course, is ride it out and stonewall Muir and everyone else. And just as he won’t name the loopholes he plans to close because doing so would merely allow those loopholes’ defenders to prepare for battle, he can’t release his tax returns, you see, because the Obama people would just distort them. There are always innumerable ways for cowards to explain how they were forced into cowardice.
Unrelated to the piece above, a data listing:
+++
Lowest calculated barriers found (gas phase, no zero-point energy; products apart; closed-shell steps only)

CCC(C)(SC)/C(O)=C/SC
→ C.CCC(C)(SC)C(=O)C=S: ΔE = 15.8 ± 0.8 kcal/mol   barrier 62.2 ± 0.8 kcal/mol  (loss of methane)
→ CCC(C)SC.CSC=C=O: ΔE = 22.4 ± 0.8 kcal/mol   barrier 89.8 ± 0.8 kcal/mol
CCC1(C)[C@H](C)[C@H]1C
→ CC/C(C)=C(\C)CC: ΔE = -6.4 ± 0.3 kcal/mol   barrier 71.2 ± 0.3 kcal/mol
→ C/C=C(\C)C(C)CC: ΔE = -7.0 ± 0.3 kcal/mol   barrier 71.2 ± 2.0 kcal/mol
→ CC/C(C)=C(/C)CC: ΔE = -6.3 ± 0.3 kcal/mol   barrier 72.6 ± 0.3 kcal/mol
→ C/C=C(/C)C(C)CC: ΔE = -4.9 ± 0.3 kcal/mol   barrier 77.5 ± 2.0 kcal/mol
→ CC(C)[C@@]1(C)C[C@@H]1C: ΔE = -0.8 ± 0.3 kcal/mol   barrier 119.6 ± 2.0 kcal/mol


Calculated reactions (gas phase, no zero-point energy; relative to separate molecules; closed-shell steps only; ±4 kJ/mol)

reactant: C=N[Si](C)(C)Cl.N=C1N=CCP1
product: C[Si](C)(Cl)/N=C/NC1=NCCP1
barrier: 280 kJ/mol


reactant: C=C(CF)ON.CC1CN(N)C1
product: CC1(C(C)(CF)ON)CN(N)C1
barrier: 378 kJ/mol


Ring opening, calculated reaction energy and barrier (gas phase, no zero-point energy)

(reaction energy, barrier; eV)
CC12SCN1C2=O>>CC1=[S+]CN=C1[O-]  -1.02 ± 0.02  0.12 ± 0.02
CSC1(C(C)C)CC(C)=N1>>C=C(C)/N=C(\SC)C(C)C  -0.20 ± 0.03  1.63 ± 0.03
CC(C)(S)OCC1=NCC1>>C=NC(=C)COC(C)(C)S  -0.07 ± 0.03  1.58 ± 0.03
FC1=C(S)C1>>C=C(F)[C]S  0.06 ± 0.02  0.66 ± 0.02
Cl/C(Br)=C1\CSNO1>>N=[S+]C/C([O-])=C(\Cl)Br  0.08 ± 0.09  0.62 ± 0.02
CN1C=NC1C(=O)O>>C/N=C/N=C\C(=O)O  -0.37 ± 0.02  0.99 ± 0.02
+++
Back to the piece.
He will try to stonewall for two reasons. First, it’s likely there’s something bad in there. Maybe really bad. If you missed this fascinating New York Times op-ed by Michael J. Graetz, a tax-law professor and a Republican ex-Treasury Department official, read it post haste. He sounds like he knows where the bodies may be buried. It’s mostly about that $100 million IRA. If some of Graetz’s suppositions are correct, Romney would be severely hurt if the information got out.
So that, from the Romney view of things, is the practical reason to stonewall. But the second reason is in a way of greater interest to me. He doesn’t want to release more tax returns for the same reason that he doesn’t want to talk to the press if at all possible, and for the same reason that he wants to lay out as few specifics as he possibly can. He wants to get to the White House without having to endure all the difficult challenges presidential candidates have always faced.
It’s another manifestation of his weakness. First, he completely reinvents who this “Mitt Romney” person is to placate a right wing whose power he fears. Second, having apparently accomplished that successfully, the point is now not to have to take any new positions, answer any annoying press questions, or reveal the truth about his fortune and his tax history. All of those can gum up the narrative he has crafted so carefully.
This is partly a reflection of the pathetic state of the GOP. In the primary season, he didn’t have to think through positions, argue specifics, as Obama and Hillary Clinton did over the details of health-care policy. All he had to do was plant himself to the right of everyone else and use his vast money advantage to club Rick Santorum in ads (from the right). But it’s also a reflection on the man. It’s astonishing to think that he might be able to go through this campaign without answering questions about his flip-flops and without saying much more than I love America, I worship the free market, and by the way, I’m not Barack Obama. And it’s even more astonishing to think that someone who hopes to be the president of the United States would want to.